Paul Krugman: Raving Socialist Moron of the Day

If a Socialist raves in the woods, but there’s no one around to hear it, should the forest creatures still seek to dismantle their private enterprise activities in order to develop a strong public sector? Or, put another way, Kevin sent me another Krugman diatribe. Here he is decrying the debt limit “crisis.”

Krugman’s rantings are rather formulaic. As he is Keynesian Socialist, you know exactly where he stands on all issues before he even opens his mouth. In fact, I’d say you can make you own Krugman rants by simply mixing and matching the following arguments:

  • The free market is an unstable system that will tear itself apart without strong government intervention
  • Depression is the logical result of an unregulated free market, and the private sector could never get out of a depression on it’s own.
  • Instead, the government must spend money counter cyclically to “stimulate” the economy
  • Private enterprise harkens back to our more primitive natures when it was a dog-eat-dog and we had to fight each other over scare resources. Bureaucratic action tends to be far superior because it is arrived as through consensus and often developed with the benefit of more enlightened minds like… well, him!

That last point is not really overtly stated as implied. But keep in mind, he’s got an Economic prize issued in Memorial of Alfred Nobel. As I’ve said in a prior post, Mr. Krugman has been the recipient of a funny kind of prize. Suffice it to say that Alfred Nobel never established a Nobel prize for Economics.

At any rate, let’s check Krugman’s latest rant and see how we did here. Hmm, well this one’s about how the terrible Republicans have sabotaged the Democratic process by demanding the government spend less money. With all the Republican bashing, I guess we can safely establish that Krugman is a Democrat. Oh wait, I already said that. See earlier where I said he was a Socialist. Continue reading Paul Krugman: Raving Socialist Moron of the Day

Obama’s Budget Attempts to Create “The Great Society”

The politicians and bankers of this nation have historically been quite content to enjoy the inflationary good times brought on by easy money; particularly if the deflationary crunch will happen on someone else’s watch. These days it doesn’t raise an eyebrow when the President announces a budgets that shows deficits as far as the eye can see, but that furnish a projection that the deficit can be cut dramatically cut in half a few years down the road… on someone else’s watch. Every President in modern history has done the same, and making excuses for our financial irresponsibility has just become part of the political process. 

By that measure, Obama’s budget is hardly a surprise. It has lots of government spending on pet issues while not making any hard choices about where to cut back in order to pay for it. Like other Presidents before him, Obama is promising that once the investments that his budget is making in this country come to fruition, that America will become a great nation once again. It comes as no surprise to anyone that Obama will be long gone by the projected time that these “investments” come to fruition and therefore he has no accountability in the outcome. Taking action that seems like a bad idea at the time, but claiming that history will show your wisdom in the long run is just part of being President. Bush did it so much you’d have thought that the historians of the future were his main political base.  So much of Obama’s budget just seems to be politics as usual. 

What does strike me as strange is the fervor and hype with which the Democrats are touting it.   Continue reading Obama’s Budget Attempts to Create “The Great Society”

Exploring the Myths of the Consumer Driven Economy: Part I

Roger recently posted in comments that deflation was bound to continue for “the next 2-3 year period.” His argument referenced a number of different sources and pulls in a lot of complex theories. I feel that it would be best to analyze these points one by one because these are the same points that get tossed around by people on a daily basis. I figure that doing so will take three different posts in a series where I explore economic myths. In so doing I’m going to provide a lot of definitions that are slightly different from the definitions that we here economics spouting. You will find that my explanations provide a great deal of clarity and reduce the situation to mere common sense. 

Let’s start with what wealth is. Wealth is a stock of assets. Assets are, for the most part, unconsumed economic goods. We traditionally think of wealth in terms of money and, back in the days of the gold standard, money was itself an unconsumed economic good. However today our modern money has been technically divorced from economic goods and services. It’s not a complete divorce because we can still use Federal Reserve Notes to pay for things. But the rate of exchange between money and good and services fluctuates from day to day. If we ever found that we could not exchange US Dollars for goods then we would cease to desire them at all and someone who had a lot of them would not be considered rich. This proves my point about wealth. If someone has a mass of things that either are unconsumed/functional economic goods (i.e. real estate, a car, a storehouse of fine wines)  or things that are immediately convertible into such (money) then we would consider him wealthy provided that he did not also have debts that exceeded his assets.

Which brings us to the next question, what is a debt? Continue reading Exploring the Myths of the Consumer Driven Economy: Part I

Paul Krugman’s Return of Depression Economics

A few months ago I commented on Dr. Paul Krugman’s receipt of a Nobel Memorial Prize for Economics. Well he just recently released an update of a ten year old book he has called, The Return of Depression Economics and the Crisis of 2008. Personally, I don’t see how Dr. Krugman is qualified to talk about the return of the current financial crisis given that he didn’t see it coming. However,  if real insight or predictive power were required for macroeconomists to write books, the field wouldn’t exist. 

I haven’t read the book, so I’m not going to judge the proverbial book by its cover, but judging by the reviews off of Amazon Dr. Krugman doesn’t spend much time in this book addressing our current financial crisis. It would seem that the theme of the book is that more regulation is needed to correct various situations that he feels are excessive and most of the situations he presents (such as Long Term Capital Management) are ten years old. Towards the end of the book, Krugman presents his analysis of the current financial crisis. I am not the least bit surprised to read that he feels that our current crisis was the result of insufficient demand. Continue reading Paul Krugman’s Return of Depression Economics

Paul Krugman Gets a Funny Kind of Prize

For those of you who don’t know, Paul Krugman, Economics Professor and NY Times columnist, has recently been named recipient of the 2008 The Sveriges Riksbank Prize in Economic Sciences in Memory of Alfred Nobel. This blog may be one of the only places you see it expressed in this fashion because most media outlets just say he got the “Nobel Memorial Prize in Economic Science” or, even more simply, the “Nobel Prize in Economics.” There’s only one problem with this, and that is that there simply is no Nobel Prize in Economics. 

Alfred Nobel was the chemist who invented dynamite and made a fortune manufacturing explosives. One day he was reading the paper and came across his own obituary. It was sobering for him to read that the major work of his life was viewed as a “merchant of death” and this motivated him to want to improve his name and legacy. So his will set up for annual prizes to be awarded for significant achievements in five fields: Medicine, Chemistry, Physics, Literature, and Peace. The first group of prizes were given in 1901. Economics was not among them. 

Then the central Bank of Sweden in 1968 decided to donate money and give away it’s own prize “in memory of Alfred Nobel.” It is not a nobel prize, and that’s according to the Nobel Foundation itself. But people call it that, and that’s because the Bank of Sweden wanted to cash in on the prestige of the Nobel name. It’s a bit like me giving out a prize for best blogger “in memory of Alfred Nobel”. It’d be interesting to see if we could get the press to pick up on it and start saying “this years Nobel prize for blogging was awarded to…”. You have to give it to Economists, they understand the importance of controlling people’s perceptions more than anyone else. It is rather fitting then that their prize is only prestigious because they did such an excellent job confusing people into thinking of it as a Nobel Prize, given that one of the main contributions of the “science” has been confusing people into thinking that fiat money has intrinsic value or that inflation adjusted “real earnings” per hour worked are only down 2.5% from a year ago. As I discuss in my book, the whole “science” boils down to little more than conjecture expressed in mathematics too sophisticated for the majority of people to understand.

So what is it that Dr. Krugman won the prize for? He came up with a theory that industrialized nations tend to trade a lot of the same goods back and forth. No, I’m not joking. You can read the NY Times story for yourself if you don’t believe me. Krugman came up with a theory that corporations develop in different countries that specialize in slightly different versions of the same goods and that different consumers in different countries will develop a preference for some of those particular variations. Therefore, international trade will show a lot of nations shipping similar stuff back and forth; the article gives the examples of Fords and Volkswagens being shipped across the Atlantic.

Wow. Well I suppose congratulations to Dr. Krugman are in order. The Nobel may be phony, but the prize money is real. And his theory has clear application… but I’m not quite sure how or to what. The theory that he was correcting was David Ricardo’s defense of free trade which supposed that nation’s would specialize in goods where they had a competitive advantage. That we did not necessarily see this represented in the flow of goods (e.g. Japan doesn’t make all the world’s cars) was to me not as important as whether rich nations, where capital has been invested in plants and technologies, should trade with poor nations which have only cheap labor to offer. Ricardo demonstrated through math than any 8th grader could do that allowing free trade between these nations would be beneficial to both countries because the high labor cost goods would start to be made where the labor was cheaper and vice versa (which we do still observe today). That Mr. Krugman has instead theorized that industrialized nations trade a lot of the same goods back and forth does not even seem relevant to me. So I suppose it’s good for him I wasn’t on the selection committee. 

So we have a committee set up for a central bank that set up this “prize” more or less as a public relations exercise. Presumably they figured that if “Nobel Prizes” were awarded then people would think it was a real science, and they probably aren’t wrong. I remember when A Beautiful Mind came out, I don’t remember encountering anyone who did not feel that John Nash had not been awarded a genuine Nobel Prize. You would expect that the winners of this “prize” tend towards being people who favor theories which feature strong central banks, for instance, and that is exactly what we have with Krugman. To quote Dan Klein’s review of all the columns that Krugman has written, “Krugman has almost never come out against extant government interventions, even ones that expert economists seem to agree are bad, and especially so for the poor.” 

Let’s call this ridiculous prize what it is, a sham. Alfred Nobel did not establish this prize, the central Bank of Sweden did. And it has given awards to Economists such as Merton and Scholes for their theory on options pricing that is widely viewed as producing option prices that don’t work. As if to prove their critics point for them, Mr. Scholes has gone on to lose a spectacular amount of money with it with the meltdown of Long Term Capital Management, which you can read all about in Roger Lowenstein’s book When Genius Failed

Economics is a graveyard of failed theories that are still paraded about as validated truths. Keynesian Economics has been dogmatically followed by both the United States and Japan in efforts to get out of depressions, and it has failed spectacularly. Yet we still see Keynesian theory and the government intervention it (and Dr. Krugman) recommend as the savior that we now need to embrace in the face of our new credit crisis. When we will ever wise up?

[Request]
Give each line further on that contains "kcal".

[Material]
~~~
Easiest reactions found, calculated (electronic energies, gas phase; reactants and products apart; closed-shell steps only)

CCO.O=C=CCS

| product | barrier (kcal/mol) | reaction energy (kcal/mol) | kind |
|---|---|---|---|
| CCOC(=O)CCS | 35.9 ± 0.6 | -43.6 ± 0.6 | addition |

CCC[C@H](O)O[C@@](C)(Cl)OC

| product | barrier (kcal/mol) | reaction energy (kcal/mol) | kind |
|---|---|---|---|
| C=C(OC)OC(O)CCC.Cl | 27.0 ± 0.8 | 21.2 ± 0.8 | loss of hydrogen chloride |
| CC(=O)Cl.CCCC=O.CO | 36.1 ± 0.8 | 18.4 ± 0.8 |  |
| CCCC=O.COC(C)(O)Cl | 49.1 ± 0.8 | 10.9 ± 0.8 |  |
| CC/C=C/OC(C)(Cl)OC.O | 75.4 ± 0.8 | 19.6 ± 0.8 | loss of water |
| C=C(Cl)OC(O)CCC.CO | 76.8 ± 0.8 | 28.3 ± 0.8 | loss of methanol |
| C=C(Cl)OC.CCCC(O)O | 78.9 ± 0.8 | 24.3 ± 0.8 |  |

CC1(O)COC1=S

| product | barrier (kcal/mol) | reaction energy (kcal/mol) | kind |
|---|---|---|---|
| C=C(C)O.O=C=S | 40.6 ± 0.5 | -22.2 ± 0.5 | retro-[2+2] cycloaddition |
| C[C@]12CO[C@@]1(S)O2 | 52.4 ± 0.5 | 30.9 ± 0.5 |  |
| C=[O+]/C([S-])=C(/C)O | 52.7 ± 2.1 | 36.4 ± 2.1 | ring opening |
| CC1(CO)OC1=S | 64.4 ± 0.6 | 12.0 ± 0.5 |  |
| C=C1COC1=S.O | 75.3 ± 0.5 | 17.1 ± 0.5 | loss of water |

O=C=CCc1ccccc1

| product | barrier (kcal/mol) | reaction energy (kcal/mol) | kind |
|---|---|---|---|
| O=C1C=C[C@H]2C=CC=C[C@H]12 | 62.3 ± 0.4 | 16.7 ± 0.4 |  |
| O=C/C=C/c1ccccc1 | 64.0 ± 0.4 | -6.6 ± 0.4 | [1,3] hydrogen shift |
| O=C1C=C[C@H]2C=CC=C[C@@H]12 | 65.5 ± 0.6 | 7.3 ± 0.4 |  |
| O[C]/C=C\c1ccccc1 | 84.5 ± 0.4 | 48.8 ± 0.4 | [1,4] hydrogen shift |
| O=C=C/C=C1/C=CC=CC1 | 97.4 ± 0.4 | 24.4 ± 0.5 | hydrogen shift |

C[C@]1(O)C=N[C@H]1Cl

| product | barrier (kcal/mol) | reaction energy (kcal/mol) | kind |
|---|---|---|---|
| C/C(O)=C/N=C/Cl | 36.7 ± 0.5 | -15.6 ± 0.5 | ring opening |
| C/C(O)=C\N=C/Cl | 37.0 ± 0.5 | -14.3 ± 0.5 | ring opening |
| [C-]#[N+][C@@H](Cl)[C@@H](C)O | 71.0 ± 0.5 | -2.7 ± 0.5 |  |
| C[C@]12O[C@H]1N[C@H]2Cl | 72.2 ± 0.5 | 14.9 ± 0.5 |  |
| CC(=O)/C=N\CCl | 78.3 ± 0.5 | -9.9 ± 0.5 |  |
| C=NC(Cl)C(C)=O | 88.1 ± 2.1 | -12.8 ± 0.5 |  |

C=CC(=O)C(=O)c1ccc(N)cc1

| product | barrier (kcal/mol) | reaction energy (kcal/mol) | kind |
|---|---|---|---|
| C=CC(=O)C(=O)C1=CCC(=N)C=C1 | 81.6 ± 0.9 | 29.3 ± 0.9 | [1,3] hydrogen shift |
~~~

[Reply]
| product | barrier (kcal/mol) | reaction energy (kcal/mol) | kind |
| product | barrier (kcal/mol) | reaction energy (kcal/mol) | kind |
| product | barrier (kcal/mol) | reaction energy (kcal/mol) | kind |
| product | barrier (kcal/mol) | reaction energy (kcal/mol) | kind |
| product | barrier (kcal/mol) | reaction energy (kcal/mol) | kind |
| product | barrier (kcal/mol) | reaction energy (kcal/mol) | kind |